The Hidden Grimm
Maxine Lestrange has hidden all her life. Hidden for two reasons - one; she is the granddaughter of Bellatrix Lestrange - two; she can see things that other people can't. People, strange people who change in the blink of an eye into animalistic monsters that haunt her dreams. So she hides, hides from these visions and tries to overcome her madness. Until she is told that it isn't madness. That everything she can see is real.
Last Updated
Chapter Nineteen
Chapter 21
Chapter 19 ~ The Last Hope.
Maxine didn't write the message she sent Stefan, but she knew it would have an affect on him. For, spread out in front of her ready for it's delivery to the Fifth-Year Ravenclaw boy's dormitory, lay a worn, dry piece of parchment, written upon in german and the detailed ink picture depicting a monster that only a Grimm or Wesen would understand.
The portrait was of a blutbad, the creature Nick's friend Monroe was, a kind of wolf who ate animal meat - sometimes human. Maxine smiled as she remembered her reaction when Monroe had answered that she was correct, blutbads did eat humans - but not him.
She sighed. Those moments seemed blissful to her, now she looked back on them. The one connection she had ever really had with the world of Grimms and Wesen - apart from her book. The book she had now torn a page out of so she could present Stefan with some evidence, to try and make him see sense.
It would be deciding moment, though Maxine wouldn't be around to see it. Either Stefan would destroy the parchment and keep on hiding, or he would present himself to Maxine and resume their friendship. Of course, Maxine hoped it would be the latter, but there was no telling. She desperately wanted to believe in Fauna's words from the day before, proclaiming that she and Stefan were "Natural Friends", their lives being bound up together and all that. But there was doubt in Maxine's heart and she needed to know the truth.
Still, it was brilliant having Fauna and Rose to help. Rose had been just as welcoming, and she too had revealed a caring, more individual side to her. The previous night all had done their homework together in the common room, and to Maxine's surprise all she had received was a glare from the Golden Twins as they had passed, instead of the promised attack after she'd bugged Avery the other day. It was like Rose and Fauna acted as a shield.
Maxine took the battered parchment up in her hands and surveyed the page, wondering if she'd ever see it again. The fate of her treasure depended on Stefan's reaction, and since she had no idea what he would do with it, she read it ''one last time'' incase it was destroyed by him. Sighing as she finished, Maxine slid it into her pocket and glanced around the common room.
All was peaceful on the late Autumn afternoon, and apart from a group of chattering first-years in the mini-library and a spectacled boy who looked to be about sixteen who was reading by the fire, she was alone. Most were in the library, she was certain, as it was Madam Pince's day off and you could get away with most things when it was the sheepish Professor Vale trying to keep order in her Absence. Outside the weather was not great, the sky laden and threatening showers whilst a biting west wind blew, so no quidditch practice claimed attention of the students and few braved a walk in the howling gale.
Making sure the studying sixth-year did not notice her, Maxine slipped down the passage marked "Boy's Dormitories" and found the one for fifth years. She slid an extendable ear under the gap, but no sound came through, so she marked it as the all-clear and opened the door, creeping silent as a shadow towards Stefan's bed. Six boys slept in the narrow room but it didn't take long to identify Stefan's place. His area was completely bereft of belongings, looking forlornly plain compared to the gleaming posters surrounding the Ravenclaw seeker's bed, and the gold-framed photographs covering Avery's bed side table.
Trying to ignore the simpering Avery watching her from the pictures, Maxine lay the blutbad description on Stefan's pillow and turned round to exit the dormitory one more. However, her attempts at ignoring the photos by the Golden Boy's bed had failed, and she found herself walking towards them to view the vile portraits. From each one smiled a disgustingly arrogant Avery, with one of his many girlfriends, with his sister, two golden children side by side at the age of ten, with his family. Maxine bent down and picked up the photograph of the Bredowan family, the bright-haired twins posing with their two equally blond parents, each pulling the same phoney smile to reveal perfect white teeth. The temptation to smash the sickening portrait was just gathering in her body when a different occurrence made her destroy it anyway. A loud voice from the door startled Maxine to a point where she dropped the offending article onto the smooth but equally hard wooden floor.
"What are you - oh my god!"
Avery ran forward in an attempt to catch the photo, but he was two late as it fell to the ground and the glass gave a sickening crack, creating a line that destroyed the beaming smile of Mrs. Drusilla Bredowan, Avery's attractive Mother.
For a moment there was silence whilst Maxine gasped in shock and tried to register what had just happened and Avery picked up the photograph, surveying it with sorrow that soon turned to anger. Dropping the picture, he advanced towards Maxine with a terrifying look of fury darkening his usually handsome face.
"YOU! First you - you taunt my sister, then you attack me, and now, you violate my property!"
Maxine gasped, looking from the portrait to Avery's face in an unusually terrified manner. Usually she was defiant, rebellious, but now she had actually broken the rules and faced not only the wrath of The Golden Club but also the Hogwarts Staff. "I-I... I'm sorry." She mumbled in shock.
Avery took no notice, continuing to advance. "I should have known you'd do this, you thieving cow! Stealing my property."
"What!" Maxine's shock and dismay ascended to a higher level. "I wasn't stealing, I-"
[a table of results, not part of this article]
Calculated reactions, lowest barriers found (gas phase, no zero-point energy; reactants and products apart; closed-shell steps only)

From N/N=C(/N)CCl.O=C1CC2ON12

| product | barrier (kcal/mol) | reaction energy (kcal/mol) |
|---|---|---|
| N/C(CCl)=N/NC(=O)CC1NO1 | 19.3 ± 0.8 | -39.9 ± 0.8 |
| N/C(=C\Cl)N(N)[C@]1(O)C[C@@H]2ON21 | 24.3 ± 0.8 | -2.4 ± 0.8 |
| N=N[C@](N)(CCl)[C@@]1(O)C[C@H]2ON21 | 25.5 ± 0.8 | -6.5 ± 0.8 |

* * *

From C=C(CO)[SiH2]C

| product | barrier (kcal/mol) | reaction energy (kcal/mol) |
|---|---|---|
| C=C=C.C[SiH2]O | 51.7 ± 0.4 | +0.3 ± 0.4 |
| C[SiH2]C1(C)CO1 | 67.8 ± 0.4 | +10.6 ± 0.4 |
| C[Si@H]1C[C@@H]1CO | 74.3 ± 2.0 | +8.4 ± 0.4 |
| C=C[SiH2]C.C=O | 89.8 ± 0.5 | +20.3 ± 0.4 |

* * *

From Cc1coc2c1OCB2

| product | barrier (kcal/mol) | reaction energy (kcal/mol) |
|---|---|---|
| C/B=C1/OC=C(C)C1=O | 62.0 ± 0.6 | +20.3 ± 0.6 |
| C=C=COC1=COCB1 | 132.1 ± 0.6 | +51.1 ± 0.6 |
"You're a liar, like all Estranges, your a thief and a liar and a criminal, just like your grandmother was!" Avery shouted like a spoilt child.
Maxine's shock disappeared at that instant as she saw the look in Avery's eyes, reminding her of a fat little boy who didn't have enough presents on his birthday and was throwing a tantrum. Leaving him no time to fire more insults, she retorted.
"For your information, Avery, my grandmother was not a thief."
"Defending her now, are we! Ooh, what a good little death-eater I have here."
Maxine inhaled in shock as she heard Avery's word. The situation had suddenly got extremely out of hand.
"I am not my Grandmother, and I do not steal." She said coldly, lowering her voice to a more suitable volume.
"Do you take me for a fool? That frame is solid gold, anyone would want to steal it. I should have guessed it would have been you!" Avery answered, still in a high voice, eyes gleaming alarmingly.
Maxine watched him with an icy stare, realising that this was just an excuse for him to attack her. The golden twins, though flawless on the outside, had terrible tempers and most likely anger problems.
But her patronising looks infuriated the boy even more, and now he whipped out his wand. "I think it's time you learnt the meaning of the law."
Maxine let out a chuckle, trying not to look bothered when she was terrified of what the insane mania would do next. Now she wouldn't be surprised if the Golden Twins were physcos. "What law?"
Avery smiled and with a quick movement, pinned her against the wall and held his wand alarmingly close to Maxine's throat. "My Law."
A voice from the doorway made both gazes lift upwards and Avery turned his head, letting Maxine see the dreaded owner of the voice. No wonder she had recognised it.
Stefan, face pale, tired and currently confused, stood at the entrance to the dormitory watching the two of them grapple as Maxine tried to get out of Avery's grasp. But now all had frozen and Maxine's face had become wary and watchful, Avery's evermore jeering, and Stefan's filled with unmistakable anger as he registered Maxine's presence. For a minute Maxine thought she glimpsed something else there too, a flicker of care, but now Stefan's glare seemed to burn her, and the millisecond of hope she had experienced was swamped with disappointment and her own anger. But before she could get a word in edgeways, Avery was speaking.
"Ah, look, a little friend for miss Lestrange here," Avery jeered, "A little mad man for a little mad woman."
With all her might, Maxine wrenched free of Avery's painful grip just as Stefan unmistakably took out his wand and pointed at the two of them. Maxine wasted no time, she ran for it, out of the room and then corridor and into the common room before finally reaching her own dormitory. But the image was still there, locked in her mind.
And all she could see was the look of both anger and concern on Stefan's face as he pointed the wand at Avery Bredowan.